EU: Meta won't train its AI model with user data - for now

Meta AI logo on a smartphone
The advocacy group Noyb has filed data privacy complaints in eleven countries against Meta’s plans. (Source: IMAGO / SOPA Images)

Meta won’t be using any data from users in the EU for machine learning purposes, at least not for now. The company made the announcement last Friday afternoon. In postponing its plans, the company is complying with an order from the Irish data protection authority, its lead regulator.

In the past weeks Meta had been informing users of Facebook, Instagram and Threads of upcoming changes to these services’ privacy policies. The changes were meant to go into effect on June 26.

The company is currently developing a system it calls Meta AI, which is meant to be able to generate text and images, a technology known as “generative artificial intelligence.” In order to teach the system language skills, the software is “trained” with vast quantities of data – like text written by human users. According to Meta, examples include “public posts, public comments, or public photos and their captions.”

Meta had no intention to ask for consent

The plans had drawn sharp criticism, owing to the fact that Meta did not intend to obtain express consent from users. In order to engage in this form of data processing, the company is required to have a legal basis in accordance with the General Data Protection Regulation (GDPR). Meta planned to claim a “legitimate interest.” The company did not plan to ask for consent; it only meant to allow users to object to the use of their data and opt out.

The Austrian data privacy advocacy group Noyb considers this measure insufficient, however. Earlier this month, the organization filed complaints with eleven national data protection authorities: in Austria, Belgium, France, Germany, Greece, Ireland, Italy, the Netherlands, Norway, Poland and Spain. In its complaint, Noyb alleged additional GDPR violations. Meta is attempting to prevent those impacted by its policies from exercising their right to opt out, Noyb alleges. “This change is particularly worrying because it involves the personal data of about 4 billion Meta users.”

Verbraucherzentrale NRW, the consumer advisory body for the German state of North Rhine-Westphalia, also criticized Meta’s plans, finding that the opt-out process was very cumbersome and not user friendly. Last week the consumer watchdog issued a warning to the company.

Data protection officials deliberate

Top Hamburg data protection official Thomas Fuchs stated last week that European data protection authorities were currently weighing whether Meta could claim a “legitimate interest.” His office was in contact with the lead regulatory authority in Ireland, where Meta has its European headquarters.

The Irish authority, the Data Protection Commission (DPC), has issued a statement, saying that it “welcomes the decision by Meta to pause its plans.” The DPC characterized Meta’s decision as the result of “intensive engagement” between the company and the authority. According to the statement, the DPC “will continue to engage with Meta on this issue.”

The company meanwhile said it was “disappointed” by the authority’s demand that it delay the use of data from users to train its algorithms. In a blog post, Meta claimed that the European data protection authorities have been informed of its plans since March. The company still believes that “our approach complies with European laws and regulations.” For now, Meta AI will not be launched in Europe. Meta also defended its actions, saying that other companies also made use of user data to train their AI models. Meta’s approach is “more transparent than many of our industry counterparts,” the company wrote.

Criticism from Noyb

Max Schrems, chair of Noyb, said in a statement: “We welcome this development but will monitor it closely. So far, there has been no official change to the Meta privacy policy that would make this commitment legally binding. The cases we have filed are ongoing and will require an official decision.”

Noyb’s was also critical of Meta’s announcement that European users for the time being could not use its AI system. The GDPR allows for almost any manner of data processing, Noyb wrote, as long as users choose to opt in – Meta could simply ask users for their consent.

Said Schrems: “The Meta press release reads a bit like ‘collective punishment.’ If one European insists on his or her rights, the whole continent will not get our shiny new products. But Meta has every opportunity to deploy AI based on valid consent – it just chooses not to do so.” (dpa / js)

To do.
Count the lines below that hold "C1C".

Input.
~~~
Calculated relative energies of isomers, kcal/mol (gas phase, electronic energies; best shapes found; machine-learned potential)

COCNC(Cl)CN  0
CONCC(Cl)CN  31 ± 1
CONC[C-](Cl)C[NH3+]  92 ± 1

CC1CC[SiH2]O1  0
C1CC[SiH2]OC1  1 ± 1
CC(=O)CC[SiH3]  32 ± 1
[SiH3]OCC1CC1  34 ± 1
O=CCCC[SiH3]  39 ± 1
OC/C=C/C[SiH3]  49 ± 1
OC/C=C\C[SiH3]  50 ± 1
OCC1([SiH3])CC1  55 ± 1
[SiH3]CCC1CO1  61 ± 1

O=C(O)/C=C\CN=C=S  0
O=C(O)/C=C/CN=C=S  0
C=CC1SC(=N)OC1=O  5 ± 1
C=CC(SC#N)C(=O)O  7 ± 1

C=C1CCCC1N  0
C=CC/C(C)=C/N  12 ± 1
C[C@@H]1C[C@]1(C)C=N  14 ± 1
C[C@@H]1C[C@H]1CC=N  17 ± 1
C[C@]12C[C@H]1C[C@@H]2N  26 ± 1
C=C1CC1C[CH-][NH3+]  96 ± 1

C/C=C1/C(=S)CC1Cl  0
C/C=C1/C(S)=CC1Cl  7 ± 1
C/C=C\C(Cl)C=C=S  7 ± 1
CC=C=C(S)/C=C/Cl  15 ± 1
CC(Cl)C1=C(S)C=C1  42 ± 1

C=CC(=O)C(C)(O)[SiH3]  0
CC1=C(O)C(C)([SiH3])O1  24 ± 1
C=C=C(O)C(C)(O)[SiH3]  28 ± 1
CC1=C([O-])C(C)([SiH3])[OH+]1  63 ± 1

C#C[C@]1(O)N(S)[C@@]1(C)C=N  0
C=C=C(O)C(C)(C=N)N=S  4 ± 2
C#C[C@]1(O)[C@H](N)[C@@]1(C)N=S  10 ± 2

OC/C=C/C(F)F  0
FC(F)CC1CO1  8 ± 1
OCC1[C@H](F)[C@H]1F  19 ± 1

C=CC(=N)C(=C)F  0
C=C(F)C1=CCN1  16 ± 1
C/C(F)=C1/C=CN1  18 ± 1
FC1=C2NCC2C1  51 ± 1

CC1=C(C)C(N)(N)C[SiH2]C1  0
C=C1C(N)(N)C[SiH2]C1(C)C  4 ± 1
C=C(C)C(=C)C(N)(N)C[SiH3]  25 ± 1
~~~

Result.
10